Lecture 3

18.409 The Behavior of Algorithms in Practice
Lecture 3
Lecturer: Dan Spielman
Scribe: Arvind Sankar
Largest singular value
In order to bound the condition number, we need an upper bound on the largest
singular value in addition to the lower bound on the smallest that we derived
last class. Since the largest singular value of A + G can be bounded by
σn (A + G) = �A + G� ≤ �A� + �G�
and we can’t really do much about �A�, the important thing to do is bound �G�.
To start off with a weak but easy bound, we use the following simple lemma.
Lemma 1. If ai denote the columns of the matrix A, then
max �ai � ≤ �A� ≤ d max �ai �
Proof. If ei denotes the vector with 1 in the ith component but 0’s everywhere
else, then
Aei = ai
Hence the left­hand inequality is clear. For the other inequality, let x be a unit
vector and write
Ax = A
xi ei =
xi ai
Unrelated to the page above, a table of results:
+++
[1,2] hydrogen shift, calculated (gas phase, no zero-point energy; closed-shell steps only; ±2 kJ/mol)

barrier in kJ/mol
[OH2+]/N=C/CC1CO1 | O/[NH+]=C/CC1CO1 | 47
C/C(=N\[OH2+])c1ccc(C)cc1 | C/C(=[NH+]\O)c1ccc(C)cc1 | 117
C/C(=N/[OH2+])C1CC1 | C/C(=[NH+]/O)C1CC1 | 127
[OH2+]/N=C(\S)CC1CC1 | O/[NH+]=C(\S)CC1CC1 | 128
C/C(CC#N)=N\[OH2+] | C/C(CC#N)=[NH+]\O | 143
C=C(C)/C(C)=N\[OH2+] | C=C(C)/C(C)=[NH+]\O | 148
[OH2+]/N=C\CC(F)F | O/[NH+]=C\CC(F)F | 149
[OH2+]/N=C/CC(F)(F)F | O/[NH+]=C/CC(F)(F)F | 154
CC1=C(C(C)N(C)O)C1 | CC1=C(C(C)[NH+](C)[O-])C1 | 189
CC=C=C(Br)C(C)OO | CC=C=C(Br)C(C)[OH+][O-] | 230

* * *

Calculated reactions, lowest barriers found (gas phase, electronic energies; reactants and products apart; closed-shell steps only)

Reactant: C#CC(=C=O)SC(=O)Cl
Product: O=C=C=C=COC(=S)Cl
Barrier: 54.8 ± 0.8 kcal/mol
Reaction energy: 28.2 ± 0.6 kcal/mol

Reactant: C#CC(=C=O)SC(=O)Cl
Product: O=C(Cl)C=C=C1SC1=O
Barrier: 56.9 ± 0.7 kcal/mol
Reaction energy: 3.9 ± 0.6 kcal/mol

Reactant: C#CC(=C=O)SC(=O)Cl
Product: O=C=C=C=CCl.O=C=S
Barrier: 58.6 ± 0.6 kcal/mol
Reaction energy: 3.0 ± 0.6 kcal/mol

Reactant: C#CC(=C=O)SC(=O)Cl
Product: O=C1C2=C=COC1(Cl)S2
Barrier: 69.0 ± 0.6 kcal/mol
Reaction energy: 58.5 ± 0.6 kcal/mol

Reactant: C#CC(=C=O)SC(=O)Cl
Product: C#CC(=C=O)OC(=S)Cl
Barrier: 72.6 ± 2.1 kcal/mol
Reaction energy: 30.0 ± 0.6 kcal/mol

---

Reactant: C/C=C/C(C)CC=O
Product: C=C/C=C/C.C=CO
Barrier: 58.1 ± 0.3 kcal/mol
Reaction energy: 28.9 ± 0.3 kcal/mol

Reactant: C/C=C/C(C)CC=O
Product: CC1=C[C@H](C)[C@H](O)C1
Barrier: 60.8 ± 0.3 kcal/mol
Reaction energy: -9.7 ± 0.3 kcal/mol

Reactant: C/C=C/C(C)CC=O
Product: C[C@H]1C=CO[C@@H](C)C1
Barrier: 63.2 ± 0.3 kcal/mol
Reaction energy: -8.2 ± 0.3 kcal/mol

Reactant: C/C=C/C(C)CC=O
Product: CC1=CC(C)OCC1
Barrier: 64.1 ± 0.4 kcal/mol
Reaction energy: -5.5 ± 0.3 kcal/mol

Reactant: C/C=C/C(C)CC=O
Product: CC[C@H]1OC=C[C@@H]1C
Barrier: 67.4 ± 0.3 kcal/mol
Reaction energy: -3.4 ± 0.3 kcal/mol

Reactant: C/C=C/C(C)CC=O
Product: C/C=C/C(C)/C=C\O
Barrier: 73.4 ± 0.3 kcal/mol
Reaction energy: 8.7 ± 0.3 kcal/mol

Reactant: C/C=C/C(C)CC=O
Product: C=C(C)/C=C/C.C=O
Barrier: 74.2 ± 0.4 kcal/mol
Reaction energy: 25.2 ± 0.3 kcal/mol

Reactant: C/C=C/C(C)CC=O
Product: C/C=C/CC.C=C=O
Barrier: 75.8 ± 0.3 kcal/mol
Reaction energy: 21.7 ± 0.3 kcal/mol

---

Reactant: CC(C)C(Br)(C#N)C1=CC1
Product: Br.CC(C)C(C#N)=C1C=C1
Barrier: 43.0 ± 2.1 kcal/mol
Reaction energy: 14.3 ± 0.7 kcal/mol

Reactant: CC(C)C(Br)(C#N)C1=CC1
Product: C=CC.N=C=C(Br)C1=CC1
Barrier: 66.2 ± 0.7 kcal/mol
Reaction energy: 48.6 ± 0.7 kcal/mol

Reactant: CC(C)C(Br)(C#N)C1=CC1
Product: C#N.CC(C)C(Br)=C1C=C1
Barrier: 72.7 ± 0.7 kcal/mol
Reaction energy: 29.4 ± 0.7 kcal/mol

---

Reactant: C=CC=C(C)C.F/C(Cl)=C(/S)Cl
Product: CC(C)=C[C@H](C)[C@@](F)(Cl)C(=S)Cl
Barrier: 18.2 ± 0.8 kcal/mol
Reaction energy: -33.4 ± 0.8 kcal/mol

Reactant: C=CC=C(C)C.F/C(Cl)=C(/S)Cl
Product: C/C=C\C(C)(C)S/C(Cl)=C(/F)Cl
Barrier: 27.8 ± 0.8 kcal/mol
Reaction energy: -19.0 ± 0.8 kcal/mol

Reactant: C=CC=C(C)C.F/C(Cl)=C(/S)Cl
Product: CC1(C)C=CC[C@](S)(Cl)[C@@]1(F)Cl
Barrier: 30.9 ± 0.8 kcal/mol
Reaction energy: -45.9 ± 0.9 kcal/mol

Reactant: C=CC=C(C)C.F/C(Cl)=C(/S)Cl
Product: C=C[C@H](C(=C)C)[C@](F)(Cl)[C@@H](S)Cl
Barrier: 37.6 ± 0.8 kcal/mol
Reaction energy: -24.8 ± 0.8 kcal/mol

---

Reactant: NC1(F)CCCCC1=S
Product: F.N=C1CCCCC1=S
Barrier: 41.2 ± 0.6 kcal/mol
Reaction energy: 15.0 ± 0.6 kcal/mol

Reactant: NC1(F)CCCCC1=S
Product: F.NC1=CCCCC1=S
+++
�Ax� ≤
|xi |�ai �
Applying Cauchy­Schwarz and using the fact that �x� = 1, we get
�Ax� ≤ �x�
�ai �2 ≤ d max �ai �2
which is what we want.
If g is a vector of Gaussian random variables with variance 1, then �g�2 is
distributed according to the χ2 distribution with d degrees of freedom, which
has density function
xd/2−1 e−x/2
We need the following bound on how large a χ2 random variable can be.
Lemma 2. If X is a random variable distributed according to the χ2 distribution
with d degrees of freedom, then
Pr{X ≥ kd} ≤ k d/2−1 e−d(k−1)/2
Since �G� ≥ kd implies maxi �gi � ≥ k d, hence using lemma 2 and the
union bound, we get
Pr{�G� ≥ kd} ≤ dk d−2 e−d(k
A sharper bound using nets
The bound above is unsatisfying: for any fixed unit vector x, the
√ vector Gx is
a Gaussian random vector, and so its length should be about d on average.
This section will show how to√get a bound on �G� that uses this idea to get a
bound on �G� that grows as d rather than as d.
Let S d−1 denote the (d − 1)­dimensional unit sphere (the boundary of the
unit ball in d dimensions).
Definition 1. A λ­net on S d−1 is a collection of points {x1 , x2 , . . . xn } such
that for any x ∈ S d−1 ,
min �x − xi � ≤ λ
We will use only 1­nets, and the following lemma claims that they need not
be too large.
Lemma 3. For d ≥ 2, there exists a 1­net with at most 2d (d − 1) points.
Using this lemma, we can prove the following bound on �G�:
Lemma 4. If G is a matrix of standard normal variables, then
Pr{�G� ≥ 2k d} ≤ 2d (d − 1)k d−2 e−d(k −1)/2
(This lemma appears with a slightly different bound as lemma 2.8 on pg. 907
of [Sza90])
Proof. Let N be the 1­net given by lemma 3. Let G = U ΣV T be the singu­
lar value decomposition of G, and let ui and vi be the columns of U and V
respectively. By definition of the net, there exists a vector x ∈ N such that
�vn − x� ≤ 1
This is equivalent to
vn · x ≥
Expanding x in the basis vi , we obtain
xi vi
with xn ≥ 1/2. Hence
�Gx� = �
xi Gvi � = �
xi σi ui � ≥ xn σn ≥ �G�/2
Hence �G� ≥ 2k d implies that there exists x ∈ N such that
�Gx� ≥ k d
By the union bound and lemma 2, we obtain
Pr{�G� ≥ 2k d} ≤ |N |k d−2 e−d(k −1)/2
which is the stated result.
Gaussian elimination
In the next couple of lectures, we will use the results we have proved to analyze
Gaussian elimination. Briefly, Gaussian elimination solves a system
Ax = b
by performing row and column operations on A to reduce it to an upper trian­
gular matrix, which can then be easily solved.
Theoretically, one can view this process as factoring A into a product of
a lower triangular matrix representing the row operations performed (actually,
their inverses), and an upper triangular matrix representing the result of these
operations. This is called the LU ­factorization of A.
There are three pivoting strategies one can use while performing this algo­
rithm (pivoting is the process of permuting rows and/or columns before doing
the elimination).
1. No pivoting: Just what it says. This can be done only if we never run into
zeros on the diagonal. This is easy to analyze.
2. Partial pivoting: Here only row permutations are permitted. The strategy
is to bring the largest entry in the column we are considering onto the
diagonal. The LU ­factorization now actually has to be written as
LU = P A
where P is a permutation matrix representing the row permutations per­
formed. Partial pivoting guarantees that no entry in L can exceed 1 in
absolute value.
3. Complete pivoting: Here both row and column permutations are permit­
ted, and the strategy is to move the largest entry in the part of the matrix
that we have not yet processed to the diagonal. The factorization now
Next comes a data listing. The piece continues afterwards.
____________
[1,4] hydrogen shift, calculated barrier and reaction energy (gas phase, electronic energies; closed-shell steps only)

barrier, reaction energy in kcal/mol
- C/C(=N/[OH2+])c1ccc(N)cc1 → C/C(=N/O)C1C=CC(=[NH2+])C=C1: 7.0 ± 0.8, -13.2 ± 0.8
- CO/C(CCCO)=N\[OH2+] → C[OH+]/C(CCCO)=N\O: 9.3 ± 0.6, +3.9 ± 0.6
- COP/C(C(=O)O)=C(\N)CF → CO[PH2]=C(C(=N)CF)C(=O)O: 30.3 ± 0.8, +12.4 ± 0.8
- [CH2+]/C(C)=C\COC → C=[O+]CCC(=C)C: 35.9 ± 0.3, -5.8 ± 0.3
- ONC1=C(Cl)OCC1 → [O-]/[NH+]=C1/CCOC1Cl: 41.2 ± 0.6, -3.1 ± 0.6
- C#COC1CN(C)C1 → C=[C-][O+]=C1CN(C)C1: 64.5 ± 0.6, +40.3 ± 0.6
____________
Back to the piece.
looks like
where P and Q are permutation matrices.
ˆ U
ˆ and x
Wilkinson showed that if L,
ˆ represent the computed values of L, U
and x in floating point to an accuracy of �, then
∃δA such that (A + δA)x̂ = b
�δA� ≤ d�(3�A�∞ + 5�L�∞ �U �∞ )
Matlab uses partial pivoting, and it can be shown that there exist matrices A
for which partial pivoting fails, in the sense that �U �∞ becomes exponentially
large (in d). This leads to a total loss of precision unless at least d bits are used
to store intermediate results.
Wilkinson also showed that for complete pivoting,
�U �∞
≤ d 2 lg d
which means that the number of bits required is only lg2 d in the worst case.
However, complete pivoting is much more expensive in floating point than par­
tial pivoting, which seems to work quite well in practice. One of the goals of
this class is to understand why. In the next couple of lectures, we will show in
fact that no pivoting does well most of the time.
Proof of technical lemmas
For completeness, we give the proofs of lemmas 2 and 3.
Proof of lemma 2. We have
� ∞ d/2−1 −x/2
Pr{X ≥ kd} =
kd Γ(d/2)2
� ∞
d/2−1 −(k−1)d/2−x/2
(x + (k − 1)d)
Using x + (k − 1)d ≤ kx,
d/2−1 −(k−1)d/2
d/2−1 −(k−1)d/2
xd/2−1 e−x/2
and we are done.
Proof of lemma 3. Let N be a maximal set of points on the unit sphere such
that the great­circle distance between any two points in N is at least π/3.
Then N will be a 1­net, because if u were a unit vector such that no vector in N
is within distance 1 of u, then there would be no point of N within great­circle
distance π/3 of u, so u could be added to N .
To see that |N |
≤ (d − 1)2d , observe that the sets
B(x, π/6) = {u ∈ S d−1 : d(u, x) ≤ π/6},
x ∈ N
are disjoint. A lower bound on the (d − 1)­dimensional volume of each B(x, π/6)
is given by the volume of the (d − 1)­dimensional ball of radius sin(π/6) = 1/2.
If Sd−1 denotes the volume of S d−1 and Vd the volume of the unit ball in
d dimensions, then
Vd =
2π d/2
and Sd−1 =
2π d/2
|N | ≤ 2d−1
√ Γ((d − 1)/2)
= 2d−1 (d − 1) π
≤ 2d (d − 1)
A somewhat tighter bound can be obtained by using the fact that
Γ((d − 1)/2)
[Sza90] Stanislaw J. Szarek, Spaces with large distance to �n∞ and random ma­
trices, American Journal of Mathematics 112 (1990), no. 6, 899–942.